[Today’s donation was made to House of GG. Click here to see my Pride & Joy Project 2020 Daily Donations List.]
Fashion is art, and like all forms of art, it blurs the line between appreciation and appropriation.
Take the camouflage (or camo) print, for example. As a fashion choice, this very popular print is the opposite of its original intention. It was designed so soldiers can blend in with the environment. What was intended to be used as an invisibility cloak in a life-and-death situation is now a garment created to grab attention. It’s absolutely useless when worn in the concrete jungle, especially in colors that don’t even remotely resemble leaves or the earth or snow. Like pink.
Even before I had the notion of masculine colors and feminine colors, I’d always loved pink. I love strawberry ice cream simply because it’s pink. My old Geocities blog was all pink.
One hundred years ago, pink was a boy’s color because of its proximity to red. Then on January 20, 1953, Mamie Eisenhower stepped into the inauguration ball of her husband, President Dwight Eisenhower, with a pink Nettie Rosenstein peau-de-soie gown decorated with over 2,000 rhinestones. The country (and the world) perception of the color pink changed. Pink was Mrs. Eisenhower’s favorite color. As a military wife, she moved around a lot, and always carried a swatch of pink, green, and cream (her favorite colors) and used them as the color scheme to paint her new house (including the White House). This helped her settle in.
Thanks to her, pink is now identical to Barbie dolls and Disney princesses and Hello Kitty. Mean Girls became 100 times more significant because it singles out this color and launched #onWednesdayswewearpink. And the Pink Power Rangers is always a girl.
Fun fact: there’s a chapter in my book, Gentlemen Prefer Asians, about the time my dad bought me a GogglePink costume because I wanted it. (Goggle V are like the original Power Rangers.)
Even before I had the notion of masculine colors and feminine colors, I’d always loved pink. I love strawberry ice cream simply because it’s pink. My old Geocities blog was all pink. Mean Girls became 100 times more significant because it singles out this color and launched #onWednesdayswewearpink.

And apparently, my skin color goes great with all shades of pink.
These boy-shorts are from Pikante. I love the somewhat gaudiness of pink camo print and the way the construction flatters my butt.
Photography by Yuska Lutfi Tuanakotta.
Here’re the photos my dad took. The first was at my grandpa’s house in Bogor during our Sunday visit. The second was at our old house in Jakarta. The watermark says 1989. I was six years old.

Task:
Keep only the lines further on with "potential".

Data:
____________
Calculated start, saddle point and product (gas phase, no zero-point energy; from a machine-learned potential, ±1.4 kcal/mol)

C=C1OCCC1C(C)(C)N → CC1(C)N[C@@]2(C)OCC[C@@H]12

Start (Å)
C -1.479 -2.201 -0.670
C -0.394 -1.608 -0.170
O 0.843 -2.162 -0.348
C 1.825 -1.453 0.414
C 1.048 -0.529 1.347
C -0.298 -0.334 0.632
C -0.413 0.956 -0.234
C 0.688 1.029 -1.287
C -0.348 2.178 0.675
N -1.689 1.027 -0.945
H -1.399 -3.123 -1.224
H -2.454 -1.776 -0.496
H 2.468 -0.905 -0.273
H 2.426 -2.188 0.946
H 1.579 0.402 1.528
H 0.887 -1.018 2.306
H -1.116 -0.295 1.352
H 0.668 0.151 -1.933
H 1.672 1.101 -0.828
H 0.530 1.912 -1.904
H 0.607 2.250 1.190
H -1.137 2.139 1.428
H -0.489 3.076 0.078
H -1.799 0.209 -1.531
H -2.457 1.015 -0.282

Saddle point (Å), 66.6 kcal/mol above the start
C -1.789 -1.941 -0.513
C -0.451 -1.501 -0.168
O 0.605 -2.225 -0.471
C 1.797 -1.586 0.071
C 1.269 -0.639 1.142
C -0.149 -0.323 0.645
C -0.378 1.013 -0.229
C 0.945 1.375 -0.933
C -0.751 2.158 0.722
N -1.380 0.701 -1.185
H -1.794 -2.755 -1.232
H -2.343 -2.215 0.388
H 2.292 -1.073 -0.748
H 2.430 -2.386 0.442
H 1.898 0.237 1.259
H 1.219 -1.155 2.100
H -0.861 -0.236 1.464
H 1.243 0.582 -1.616
H 1.762 1.614 -0.246
H 0.757 2.261 -1.539
H 0.008 2.334 1.489
H -1.700 1.936 1.211
H -0.868 3.076 0.147
H -2.238 -0.991 -0.898
H -1.758 1.587 -1.528

Product (Å), 0.6 kcal/mol from the start
C -2.097 -1.543 -0.154
C -0.714 -0.978 -0.327
O 0.146 -2.032 -0.707
C 1.469 -1.692 -0.314
C 1.312 -0.915 0.993
C -0.020 -0.196 0.819
C -0.060 1.048 -0.110
C 1.249 1.721 -0.466
C -1.066 2.083 0.363
N -0.659 0.218 -1.201
H -2.443 -1.955 -1.100
H -2.088 -2.332 0.596
H 1.950 -1.083 -1.085
H 2.029 -2.617 -0.209
H 2.147 -0.243 1.185
H 1.240 -1.614 1.826
H -0.574 -0.087 1.749
H 2.008 1.013 -0.794
H 1.644 2.275 0.387
H 1.080 2.434 -1.275
H -0.717 2.576 1.272
H -2.026 1.613 0.569
H -1.220 2.839 -0.408
H -2.784 -0.757 0.152
H -0.037 0.073 -1.988

Bond lengths, start to saddle to product (Å; atoms in order): N10–H24 1.01, 1.92, 2.70; C1–H24 2.58, 1.12, 1.09; C2–N10 3.04, 2.60, 1.48

-----

Computed reactions and their energies (gas phase, electronic energies; products apart; machine-learned potential, ±0.6 kcal/mol)

From CC(=O)[C@@H]1C[C@@]1(S)Cl

| product | reaction energy (kcal/mol) | kind |
|---|---|---|
| C/C(O)=C/CC(=S)Cl | -5.4 |  |
| CC(=O)C1CC1=S.Cl | 21.0 | loss of hydrogen chloride |
| CC(=O)C1C=C1S.Cl | 35.1 | loss of hydrogen chloride |
| C/C(O)=C1\CC1(S)Cl | 19.6 | [1,3] hydrogen shift |
| C=C(O)[C@@H]1C[C@@]1(S)Cl | 11.7 | [1,3] hydrogen shift |
____________

Answer:
Calculated start, saddle point and product (gas phase, no zero-point energy; from a machine-learned potential, ±1.4 kcal/mol)
Computed reactions and their energies (gas phase, electronic energies; products apart; machine-learned potential, ±0.6 kcal/mol)